Zarouhi H. Vartapetian
1988-1993 Yerevan State University, Faculty of Romance and Germanic Philology, English Language Department (Graduation diploma-Philologist, teacher, translator)
Academic degree
2006 - “Linguostylistic Peculiarities of Business Correspondence in English”, Diploma of Candidate of Philology (PhD) by Supreme Certifying Commission of the RA
Professional experience
2007 - English assistant instructor, English Language Department N2, Yerevan State University
1993 - 2007 English instructor, English Language Department N2, Yerevan State University
1993 - Laboratory assistant, Department of English Philology, Yerevan State University
Academic courses
General English, Business English, Political English
Scale of professional interests
Linguostylistics, linguostylistic analysis of business communication and business correspondence,
linguistic analysis of business vocabulary
Qualification courses
2008 - Instructors’ Qualification Course, Yerevan State University (Certificate of English Philology)
2007 - Instructors’ Pedagogical-Psychological Training Course, Yerevan State University (Certificate)
2007 - Oxford University Press Course, organised by Oxford Teacher’s Academy, Yerevan (Certificate of Attendance)
2003 - Instructors’ Qualification Course, Yerevan State University (Certificate of English language Speciality)
1998 - Computer Courses, Applied Biotechnology Institute, first, second grades (Certificates-MS-DOS, NC, Windows, Word, Excel)
1995-1996 French Teaching Centre, second, third grades (GIA-Groupement Interprofessionnel Armenien-Attestation CEFRA)
Presentations at Conferences
1999 - “Teaching Business Letter Writing in English”, Conference on ESP devoted to the 80 th anniversary of Yerevan State University
1997 - “Developing Business Communication Skills in English”, Conference on Semiotics and Language Teaching, Yerevan State University
Armenian, Russian, English (fluent), Frеnch (good), German (fair)
Easiest reactions found, calculated (gas phase, no zero-point energy; products apart; closed-shell steps only)

Reactions of C=C1C(=O)CN=CC1(C)Br

| product | reaction energy (kcal/mol) | barrier (kcal/mol) | kind |
|---|---|---|---|
| Br.C=C1C(=O)C=NC=C1C | 10.3 ± 0.8 | 35.5 ± 0.8 | loss of hydrogen bromide |
| Br.C=C1C=NCC(=O)C1=C | 17.2 ± 0.7 | 43.1 ± 0.7 | loss of hydrogen bromide |
| C[C@]1(Br)[C@@H]2N=CC(=O)[C@@]21C | 8.2 ± 0.7 | 74.7 ± 0.8 |  |
| C=N[C@H]1CC(=C=O)[C@@]1(C)Br | 31.2 ± 0.7 | 79.8 ± 0.7 | [3,3] sigmatropic shift |
| C=C=C(O)C/N=C\C(=C)Br | 51.2 ± 0.7 | 82.9 ± 0.7 |  |

---

Reactions of CC1(C)C[C@H](O)[Si@H]1CN

| product | reaction energy (kcal/mol) | barrier (kcal/mol) | kind |
|---|---|---|---|
| CC1(C)CC(O)[Si-]1C[NH3+] | 38.4 ± 0.6 | 54.9 ± 0.6 | [1,3] hydrogen shift |
| CC(C)C[C@@H]1O[Si@@H]1CN | -12.2 ± 0.6 | 70.7 ± 0.6 |  |
| CC(C)(C)[SiH](C=O)CN | -8.7 ± 0.6 | 81.9 ± 0.7 |  |

---

Reactions of C=CC[SiH](C)C(=C)C

| product | reaction energy (kcal/mol) | barrier (kcal/mol) | kind |
|---|---|---|---|
| C=C1CCCC[SiH]1C | -17.7 ± 0.6 | 45.2 ± 0.6 |  |
| C=C1C[C@H](C)C[Si@@H]1C | -14.5 ± 0.6 | 48.9 ± 0.6 |  |
| C=CC.C=[SiH]C(=C)C | 53.1 ± 0.6 | 59.0 ± 0.6 | loss of propene |
| CC1=[Si](C)CCCC1 | 3.1 ± 0.6 | 71.4 ± 0.6 |  |
| C=CC[SiH](C)CC=C | 0.3 ± 0.6 | 76.2 ± 0.6 |  |
| C[SiH]1CC=CC1(C)C | -15.6 ± 0.6 | 77.0 ± 2.1 |  |

---

Reactions of N#CC1=CNCC1=O

| product | reaction energy (kcal/mol) | barrier (kcal/mol) | kind |
|---|---|---|---|
| N#C/C(C=N)=C1/CO1 | 50.4 ± 0.6 | 61.5 ± 0.6 | [1,5] shift of a group |
| N#Cc1c[nH]cc1O | -3.2 ± 0.6 | 68.3 ± 0.6 | [1,3] hydrogen shift |
| C/N=C\C(=C=O)C#N | 30.1 ± 0.6 | 96.7 ± 0.6 |  |
| N#CC1=CN2CC12O | 64.3 ± 0.6 | 108.2 ± 0.6 |  |
| N=C=C1C=NCC1=O | 22.7 ± 0.6 | 111.5 ± 0.6 | [1,5] hydrogen shift |

---

Reactions of CC1(C)NNOC1=O

| product | reaction energy (kcal/mol) | barrier (kcal/mol) | kind |
|---|---|---|---|
| CC(C)=[NH+][NH-].O=C=O | -15.2 ± 0.6 | 12.9 ± 0.6 | retro-[3+2] cycloaddition |
| CC(C)(C=O)NN=O | 12.8 ± 0.6 | 79.0 ± 0.6 |  |
| CC1(C)N2NOC21O | 52.7 ± 0.6 | 105.0 ± 0.6 |  |

---

Reactions of C=C(O/C(S)=C\C)C(C)O

| product | reaction energy (kcal/mol) | barrier (kcal/mol) | kind |
|---|---|---|---|
| CC(=O)C(C)O.CC=C=S | 2.8 ± 0.7 | 30.3 ± 0.7 |  |
| C=C(O)C(C)O.CC=C=S | 16.4 ± 0.7 | 43.2 ± 0.7 |  |
| C=C(OC(=S)CC)C(C)O | -11.8 ± 0.7 | 51.0 ± 0.7 | [1,3] hydrogen shift |
| C#CC(C)O.CCC(=O)S | 14.7 ± 0.7 | 55.7 ± 0.7 |  |
| C=C=C(C)O.CCC(=O)S | 10.4 ± 0.7 | 60.0 ± 0.7 |  |
| C/C=C(/S)O[C@]1(C)O[C@H]1C | 5.6 ± 0.7 | 62.6 ± 0.7 |  |
| C/C=C(/S)CC(=O)C(C)O | -20.4 ± 0.7 | 71.0 ± 0.7 | [1,3] shift of a group |
1988-1993 Yerevan State University, Faculty of Romance and Germanic Philology, English Language Department (Graduation diploma-Philologist, teacher, translator)
Academic degree
The text is interrupted here by simulation data:
Computed activation energies (gas phase, electronic energies; relative to separate molecules; closed-shell steps only)

reactant: BCSC(C)F
product: FC1CBCS1.[H][H]
barrier: 26.3 ± 0.4 kcal/mol

reactant: C=C=C(C)C(Cl)C=O
product: C#C/C(C)=C\C=O.Cl
barrier: 49.9 ± 0.6 kcal/mol

reactant: C=C=C(C)C(Cl)C=O
product: C=C1C(=C)[C@H](Cl)[C@@H]1O
barrier: 60.5 ± 0.6 kcal/mol

reactant: C=C=C(C)C(Cl)C=O
product: C=C1OCC(Cl)=C1C
barrier: 64.1 ± 0.6 kcal/mol

reactant: C=C=C(C)C(Cl)C=O
product: C=C1[C@@H](C)[C@]1(Cl)C=O
barrier: 69.3 ± 0.6 kcal/mol

reactant: C[BH2-]C(C#[O+])CNC(C)=O
product: CBC(=O)CCNC(C)=O
barrier: 25.7 ± 0.7 kcal/mol

reactant: C[BH2-]C(C#[O+])CNC(C)=O
product: BC.CC1(O)NC=CC1=O
barrier: 69.3 ± 0.7 kcal/mol

reactant: C[BH2-]C(C#[O+])CNC(C)=O
product: C.C[BH2-]C(C#[O+])CN=C=O
barrier: 90.3 ± 0.7 kcal/mol

reactant: CCSC(=C=C=NOC)N=O
product: C=O.CCS/C(=C/C#N)N=O
barrier: 28.8 ± 0.8 kcal/mol

reactant: CCSC(=C=C=NOC)N=O
product: CC=S.CO/N=C\C#CN=O
barrier: 40.5 ± 0.8 kcal/mol

reactant: CCSC(=C=C=NOC)N=O
product: C=C.CON=C=CC(=S)N=O
barrier: 48.9 ± 2.1 kcal/mol

reactant: CCSC(=C=C=NOC)N=O
product: CON=C=C1CCS/C1=N/O
barrier: 67.5 ± 0.8 kcal/mol

reactant: CCSC(=C=C=NOC)N=O
product: CCC(=C=NOC)C(=S)N=O
barrier: 69.4 ± 2.2 kcal/mol

reactant: CN1CCC1(F)CCS
product: C/N=C(\F)CCS.C=C
barrier: 69.1 ± 2.1 kcal/mol

reactant: CN1CCC1(F)CCS
product: C=S.CN1CCC1(C)F
barrier: 84.3 ± 0.6 kcal/mol

reactant: CCC[Si@@]1(F)CC[C@H](C)C1=O
product: C=CCC[SiH](F)CCC.[C-]#[O+]
barrier: 64.6 ± 0.8 kcal/mol

reactant: CCC[Si@@]1(F)CC[C@H](C)C1=O
product: C/C=C/C[Si](F)(C=O)CCC
barrier: 65.8 ± 0.8 kcal/mol

reactant: CCC[Si@@]1(F)CC[C@H](C)C1=O
product: C/C=C/C[SiH](F)CCC.[C-]#[O+]
barrier: 67.3 ± 0.8 kcal/mol

reactant: CCC[Si@@]1(F)CC[C@H](C)C1=O
product: CCC[Si]1(F)CCC(C)=C1O
barrier: 72.7 ± 0.8 kcal/mol

reactant: CCC[Si@@]1(F)CC[C@H](C)C1=O
product: CCC[Si]1=CCC(C)C1=O.F
barrier: 87.3 ± 0.8 kcal/mol

reactant: CCC[Si@@]1(F)CC[C@H](C)C1=O
product: CC/C=[Si](\F)C(=O)C(C)CC
barrier: 94.1 ± 0.8 kcal/mol

reactant: CCC[Si@@]1(F)CC[C@H](C)C1=O
product: C.C=C[Si@@]1(F)CC[C@H](C)C1=O
barrier: 94.1 ± 2.1 kcal/mol

reactant: ClC1=CCCO1.O=C1CN1
product: ClC1(OC2=NC2)CCCO1
barrier: 28.7 ± 0.7 kcal/mol

reactant: ClC1=CCCO1.O=C1CN1
product: O=C1CN1C1(Cl)CCCO1
barrier: 30.4 ± 0.7 kcal/mol

reactant: ClC1=CCCO1.O=C1CN1
product: Cl[C@@H]1OCC[C@H]1OC1=NC1
barrier: 46.1 ± 0.7 kcal/mol

reactant: ClC1=CCCO1.O=C1CN1
product: O=C1CN1[C@@H]1CCO[C@H]1Cl
barrier: 59.9 ± 0.7 kcal/mol

reactant: CC[C@@H](Cl)[C@H](C)Cl
product: C=CC(Cl)CC.Cl
barrier: 57.6 ± 0.5 kcal/mol

reactant: CC[C@@H](Cl)[C@H](C)Cl
product: C/C=C(\Cl)CC.Cl
barrier: 59.1 ± 0.5 kcal/mol

reactant: CC[C@@H](Cl)[C@H](C)Cl
product: C/C=C/C(C)Cl.Cl
barrier: 60.0 ± 0.5 kcal/mol

reactant: CC[C@@H](Cl)[C@H](C)Cl
product: CC/C=C(/C)Cl.Cl
barrier: 61.2 ± 0.5 kcal/mol

reactant: CC[C@@H](Cl)[C@H](C)Cl
product: CCCC(C)(Cl)Cl
barrier: 73.3 ± 0.5 kcal/mol

reactant: CC[C@@H](Cl)[C@H](C)Cl
product: CCC(C)C(Cl)Cl
barrier: 79.7 ± 0.5 kcal/mol

reactant: CC[C@@H](Cl)[C@H](C)Cl
product: C=C.CC(Cl)CCl
barrier: 114.3 ± 0.6 kcal/mol

reactant: C=C(N=C=O)C(C)=O
product: C=C1OC(=O)N=C1C
barrier: 71.3 ± 0.6 kcal/mol

reactant: C=C(N=C=O)C(C)=O
product: C=C(O)C(=C)N=C=O
barrier: 71.8 ± 0.6 kcal/mol

reactant: C=C(N=C=O)C(C)=O
product: C#CC(C)=O.N#CO
barrier: 87.2 ± 0.6 kcal/mol

reactant: C=C(N=C=O)C(C)=O
product: C=C=O.C=CN=C=O
barrier: 88.4 ± 0.6 kcal/mol

reactant: C=C(N=C=O)C(C)=O
product: C.O=C=NC1=CC1=O
2006 - “Linguostylistic Peculiarities of Business Correspondence in English”, Diploma of Candidate of Philology (PhD) by Supreme Certifying Commission of the RA
Professional experience
2007 - English assistant instructor, English Language Department N2, Yerevan State University
1993 - 2007 English instructor, English Language Department N2, Yerevan State University
1993 - Laboratory assistant, Department of English Philology, Yerevan State University
Academic courses
General English, Business English, Political English
Scale of professional interests
Linguostylistics, linguostylistic analysis of business communication and business correspondence,
linguistic analysis of business vocabulary
Qualification courses
2008 - Instructors’ Qualification Course, Yerevan State University (Certificate of English Philology)
2007 - Instructors’ Pedagogical-Psychological Training Course, Yerevan State University (Certificate)
2007 - Oxford University Press Course, organised by Oxford Teacher’s Academy, Yerevan (Certificate of Attendance)
2003 - Instructors’ Qualification Course, Yerevan State University (Certificate of English language Speciality)
1998 - Computer Courses, Applied Biotechnology Institute, first, second grades (Certificates-MS-DOS, NC, Windows, Word, Excel)
1995-1996 French Teaching Centre, second, third grades (GIA-Groupement Interprofessionnel Armenien-Attestation CEFRA)
Presentations at Conferences
1999 - “Teaching Business Letter Writing in English”, Conference on ESP devoted to the 80 th anniversary of Yerevan State University
1997 - “Developing Business Communication Skills in English”, Conference on Semiotics and Language Teaching, Yerevan State University
Armenian, Russian, English (fluent), Frеnch (good), German (fair)